How to Give Kids 'Math Worth Doing'

When Northwestern University’s Jen Munson and her team launched an ambitious new website to support elementary school math teachers during the pandemic, they never dreamed they’d be reaching people from 65 countries on six continents.
“We were thinking, ‘how can we help teachers like the ones we’re training in the School of Education and Social Policy or who work with our own kids?” says Munson, assistant professor of learning sciences. “We were thinking locally.”
But tantalizing images–one of the website’s main features– offer a universal language, or at least a visually rich starting point. And, as Munson has found, when students have the chance to talk about what they see–and connect math to their lives–the learning unfolds.
Munson’s project, multiplicity lab, prides itself on giving students and teachers “math worth doing” and infuses teaching with learning sciences and math education. The name comes from its expansive approach: Doing math involves multiple ideas, voices, and strategies. Math also needs different ways of seeing, thinking and being.
The website launched on Feb. 1, 2021 during COVID-19 pandemic; today it has more than 13,000 users from 65 countries, and more than 100,000 pageviews. The team’s YouTube channel has seven videos and counting. Teachers who sign up receive a free Image of the Week with ideas on how to use it in the classroom.
And though Munson crafted the site for elementary school teachers with a nod to middle school, she began hearing from high school teachers like Brooklyn’s Thomas Rodney, who adapted the content for his tenth-grade geometry class.
Rodney hadn’t seen the faces of many of his students during online learning – just black rectangles. But after using one of the routines to discuss the idea of congruence, “like magic, the cameras came on,” Munson said. “Kids came on to share things they’d found around their homes. It changed his year."
Munson, along with Stanford University’s Jo Boaler and Cathy Williams, are coauthors of the Mindset Mathematics curriculum series. Their approach structures lessons by unit; each “big idea” has a visual lesson, a playful lesson, and an investigative lesson.
As Munson was writing the visual lessons, she saw that regardless of the concept or the grade, showing an image and asking children to make sense of it allowed everyone to be competent. “With an image, language isn’t a limiting factor,” she said. “It’s a low floor-so easy entry point– but a high ceiling because there’s a lot to learn.”
How it works
What follows is calculated results that someone left in the article.
____________
Loss of hydrogen bromide, calculated barrier (gas phase, no zero-point energy; closed-shell steps only; machine-learned potential)

barrier in kcal/mol
CC1=C(C(Br)=C=O)C(P)C1 → Br.CC1=CC(P)C1=C=C=O: 60.1 ± 0.7
C[C@@H]1[C@@H](Br)C1(F)F → Br.CC1=CC1(F)F: 75.3 ± 0.5
CC(Br)=C=C(C)C#CBr → Br.C=C(C#CC)C#CBr: 42.5 ± 0.7
CCC(Br)C#CCN → Br.CCC=C=C=CN: 47.8 ± 0.6
CC(Br)=C=C(C)C#CBr → Br.C=C=C=C(C)C#CBr: 51.7 ± 2.1
C#CC(Br)(C=C)CP → Br.C#C/C(C=C)=C\P: 42.7 ± 2.1
CC[C@@]1(C)CC[C@H](Br)[C@H]1C → Br.CC[C@@]1(C)CC=C[C@H]1C: 51.5 ± 0.7
ClCC1(CCBr)CO1 → Br.C=CC1(CCl)CO1: 62.9 ± 0.6
CC(C)(Br)C1(F)CS1 → Br.C=C(C)C1(F)CS1: 48.6 ± 0.6
CC[C@@](Cl)(Br)[C@H](C)SC → Br.C/C=C(/Cl)C(C)SC: 53.0 ± 0.6
CC(C)(N)C(C)(S)Br → Br.C=C(S)C(C)(C)N: 36.1 ± 0.6
FSC1(Br)C=NC1 → Br.FSC1=CN=C1: 64.8 ± 0.5
____________
-- end --
The goal is to make math visible. Teachers are given two routines to use as a springboard for rich and relevant math discussions. In one, called Look-Think-Talk, teachers show students an intriguing image such a sewer cover from a city street and asked “What patterns do you see?” or an aerial image of tulip fields and asked “What do you notice? What do you wonder?”
Students think it over, then discuss with partners or as a whole class. “The goal is to generate multiplicity,” Munson says. “Multiple ideas, multiple strategies, multiple answers."
The second routine, called Off You Go, uses a classroom or school scavenger hunt format to connect math ideas with the students’ lives. The kids are shown an image of a familiar concept, such as a circle, the number 10, or a pattern. Then they look for other examples of it–at home, outside, in the classroom. Students might take pictures, draw sketches, bring objects to show, or make lists. “Collectively, we’ll be seeing a rich range of representations of a single concept,” Munson says.
The routines don’t have to take up the whole lesson; they can be used in ten minutes. They can be used online or in the classroom. They are also useful for parents who are looking for enrichment. Munson has given the images to her third grader to annotate and mark up and point out the different things that they see.
“What you need is the conversation about it and to have the child bring something back to you,” she stressed. “You don't have to have the mathematical expertise to just to sit in a position of wonder with your child.”
The team:
Munson is a former math coach and elementary and middle school teacher, having worked in school across the US. Her research focuses on designing for teacher learning and understanding how interactions can support both student and teacher learning in the classroom.
In addition to co-authoring the Mindset Mathematics curriculum series, she has written In the Moment: Conferring in the Elementary Math Classroom, a professional text for teachers which is also available as an audio book.
Her lab members include Northwestern learning sciences doctoral students Sarah Larison and Mari Altshuler, and undergraduates Daniel Ro and Trent Zhang. Larison and Altshuler contribute ideas and create new content, including the site’s videos, while Altshuler manages multiplicity lab’s social media communication. Ro and Zhang manage data, analytics, and website building.